In the meantime work meant we met various people in uniform and everybody spoke of the same thing. But a few meetings were more than normal. One officer Maj Unnikrishnan had been martyred in the operation along with another commando. Meeting a Brigadier responsible for training commandoes the first question he asked, actually barked at me, if I may say so was – 2 of my boys died, they were wearing BPJ’s, did it protect them? This question had not occurred to me and I stared at him dumbly saying I had no idea what actually happened in the action. He replied – “you are right, let me check” and proceeded to call up someone and discussed the details. He appeared satisfied with the answers and was all cream and honey after that. As I relaxed I was smiling at this “Humour in uniform” moment I had experienced.
For those of us in the sector, we found the behavior, decisions of various states, their police forces, different branches of the uniformed forces very conflicting and it was obvious that a very clear divide between different political attitudes was driving everything. Talking to various folks in uniform many questions were raised. Why were every person “rescued” or who came out of the hotel allowed to simply walk away without being debriefed, their antecedents checked. What if there had been support groups of the terrorists who had walked free once the attacks began. Even after getting information on the attacks why did 3 senior officers travel together in the same car. There were many conjectures, conspiracy theories that abounded but as a nation I think politically we failed horribly in handling the event from the beginning to much later.
The article is interrupted here by a data listing:
Easiest reactions found, calculated (gas phase, electronic energies; reactants and products apart; closed-shell steps only)

C=CC1(C)NO1.ClC1CC=NS1
→ C[C@@H](N1C=C[C@@H](Cl)S1)[C@]1(C)NO1: activation energy 36.4 ± 0.8 kcal/mol   ΔE = -13.3 ± 0.8 kcal/mol  (addition)

---

C/C=C(/O)N=O.NC(F)OC=O
→ C=C[C@@](O)(N=O)[C@@H](O)O[C@H](N)F: activation energy 46.2 ± 0.8 kcal/mol   ΔE = +6.4 ± 0.8 kcal/mol  (addition)
→ C[C@@H](OCO[C@H](N)F)C(=O)N=O: activation energy 64.4 ± 2.2 kcal/mol   ΔE = +12.2 ± 2.2 kcal/mol  (addition)

---

C#C[C@@]1(N)CC=C[C@H]1C
→ C=C[C@H]1C=C=C(N)[C@@H]1C: activation energy 74.4 ± 0.6 kcal/mol   ΔE = +27.0 ± 0.6 kcal/mol  ([3,3] sigmatropic shift)
→ C#CC(=N)C(C)/C=C\C: activation energy 99.9 ± 0.7 kcal/mol   ΔE = +9.7 ± 0.6 kcal/mol

---

C/C(N)=C(/C)C(C)(N)S
→ CC(=N)/C(C)=C(\C)N.S: activation energy 26.0 ± 0.6 kcal/mol   ΔE = +8.2 ± 0.6 kcal/mol  (loss of hydrogen sulfide)
→ C/C(N)=C(/C)C(C)([NH3+])[S-]: activation energy 30.4 ± 0.6 kcal/mol   ΔE = +21.5 ± 0.6 kcal/mol  ([1,3] hydrogen shift)

---

C/C=C(\C)NNC
→ C=N.CCC(C)=N: activation energy 38.7 ± 0.6 kcal/mol   ΔE = -10.3 ± 0.5 kcal/mol
→ CC/C(C)=N/NC: activation energy 54.7 ± 0.5 kcal/mol   ΔE = -11.9 ± 0.5 kcal/mol  ([1,3] hydrogen shift)

---

C#CC(Cl)(CCl)OCC
→ C#C/C(=C\Cl)OCC.Cl: activation energy 41.5 ± 0.6 kcal/mol   ΔE = +16.3 ± 0.6 kcal/mol  (loss of hydrogen chloride)
→ C=C=C(Cl)CCl.CC=O: activation energy 49.8 ± 0.6 kcal/mol   ΔE = +5.8 ± 0.7 kcal/mol  (loss of acetaldehyde)
→ CC1CC(Cl)=C(CCl)O1: activation energy 64.7 ± 0.6 kcal/mol   ΔE = -36.8 ± 0.6 kcal/mol
→ CCOC=C=C(Cl)CCl: activation energy 73.1 ± 0.6 kcal/mol   ΔE = -2.2 ± 0.6 kcal/mol  ([1,3] shift of a group)
→ ClCC1=C(Cl)CCCO1: activation energy 78.2 ± 0.6 kcal/mol   ΔE = -38.1 ± 0.6 kcal/mol

---

CC1=C2NC12.FC/C(Cl)=C/Cl
→ [C-]#[N+]/C=C(/C)C(Cl)(CF)CCl: activation energy 23.6 ± 0.8 kcal/mol   ΔE = -84.1 ± 0.8 kcal/mol
→ CC1=CN[C@@H]1[C@H](F)/C(Cl)=C/Cl: activation energy 34.9 ± 0.8 kcal/mol   ΔE = -72.6 ± 0.8 kcal/mol

---

CCC1=CC(Cl)C=NC1
→ CCc1cccnc1.Cl: activation energy 30.6 ± 0.7 kcal/mol   ΔE = -15.0 ± 0.6 kcal/mol  (loss of hydrogen chloride)
→ CCC1=C=CC=NC1.Cl: activation energy 57.6 ± 0.7 kcal/mol   ΔE = +57.4 ± 0.6 kcal/mol  (loss of hydrogen chloride)
→ CCC1=CC=C=NC1.Cl: activation energy 64.5 ± 2.1 kcal/mol   ΔE = +58.4 ± 0.6 kcal/mol  (loss of hydrogen chloride)

* * *

Computed reactions and their energies (electronic energies, gas phase; products apart; machine-learned potential, ±0.6 kcal/mol)

O=C1CC[Si](S)(Br)N1

| product | reaction energy (kcal/mol) | kind |
|---|---|---|
| O=C1CC[Si]([S-])(Br)[NH2+]1 | +22.4 | [1,3] hydrogen shift |
| OC1=[NH+][Si]([S-])(Br)CC1 | +18.3 | [1,5] hydrogen shift |
| Br.O=C1CC[Si](=S)N1 | +43.6 | loss of hydrogen bromide |
| OC1=N[Si](S)(Br)CC1 | +13.0 | [1,3] hydrogen shift |
| CCC(=O)N[Si](=S)Br | +18.3 |  |
| OC1=CC[Si](S)(Br)N1 | +23.5 | [1,3] hydrogen shift |
| CC[Si](S)(Br)N=C=O | +1.2 |  |

* * *

Easiest reactions found, calculated (electronic energies, gas phase; products apart; ±2 kJ/mol)

Start: CC=C=C(S)OC#N
* CC(C#CS)N=C=O, activation energy 72 kJ/mol, ΔE = -114 kJ/mol
* CC=C=C=S.N=C=O, activation energy 106 kJ/mol, ΔE = -71 kJ/mol
* C/C=C\C(=S)OC#N, activation energy 180 kJ/mol, ΔE = -105 kJ/mol
The article goes on here.
While many took actions, brought in changes, the general feeling it left with many was that a nation had surrendered to the inevitable and decided to move on and few were bothered about doing anything about it. It was just another day at the office.
My regular taxi driver told me later how his fellow taxi driver had given a taxi ride to the terrorists and they had got down after planting a bomb under his seat which he was not aware of. He had picked up a passenger who apparently got down a few meters before his destination and as the passenger walked away, the taxi exploded killing the driver but the passenger was lucky to live.
Another friend was staying at the hotel at the time of the attack in the same wing which was burnt down. Sitting down for dinner with his business associate in the restaurant that was attacked his friend suddenly demanded that when in Mumbai, eat Mumbai style and not in a fancy star hotel. He insisted and dragged my friend to some nearby location. Within minutes he got a call from his family asking about the attack and his bewildered answer was that he had just stepped out. Rushing back, they saw the events unfolding and leaving behind his stuff in the room (which likely got burnt too) he rushed back to Bangalore on as is where is basis that night itself.
So many have shared stories of what they experienced but unlike many other events, this is one that will and should remain etched in the collective memory of Indians – Never Forget, Never Forgive. This was nothing short of a war on India without the definitions of war being fulfilled.
The attack gave us an opportunity to research various security products, meet many smaller companies globally, evaluate their products and the personal education was immense and exciting. One particular experience, to a colleague, was something that I am sure he would regale his grandchildren with. A small company said they had a product like a sunscreen film which when applied on car windows or any glass window would provide protection attacks against mobs, smaller handguns as commonly used in USA at least to save lives. They claimed that buildings could have protection against even a car bomb that could go off outside. We saw videos but then anybody can make videos. Obviously such a “trial” was out of the question. But we were keen to explore the possibilities of this product in India.
A colleague totally unconnected with our business and industry was visiting the particular country and I requested him to go meet this company and see if they really existed. The company told me they would arrange a product trial where they would “shoot” my colleague. I didn’t tell him this. He visited their office and the CEO of the company old him that a “product” demo had been arranged wherein they would shoot him as he stood behind a glass fitted with their protective film. While I am not sure what went on in his mind at that time, he agreed after the CEO said, he would join him. The two chaps stood together behind a life size glass frame, the CEO holding my colleague tightly so he didn’t run away and another chap shot them with a automatic handgun. He survived and even though tempted to kill me on his return retained the video for his grandchildren. He called it the most exciting moment of his life.
Another company told us how they had built a database of various terror attacks and such incidents globally. Their team of security experts listened to every news and the moment there was any incident rushed to the location and compiled exhaustive reports on every scrap of information they could obtain including from the security forces themselves. The benefit was anybody facing a real time threat or incident with access to their data base could analyse all such past incidents globally over the last few decades and use that to help them plan their response to a developing situation on the ground. They claimed that it made a huge difference to their clients in planning counter terror operations or terror incidents.
Conspiracy theories, rumours were flying all around. Some said there had been a demand for swap of prisoners which the Govt of India was ready for but at the last moment refused remembering the hijack incident of the past and the political fallout. Others said that Israel had rushed commandoes to Mumbai and were ready to join the operations, assist, even neutralise the terrorists if the swap was agreed to. Another said that a VVIP team of American bizmen were trapped in the hotel and then rescued. The list is endless.
In the meantime in a bizarre twist of fate, the Govt of India and the political party in power decided to pull out all stops to protect Pakistan – albeit not officially – and even released books and trying to blame RSS, Hindu organisations etc. But for the fact that Ajmal Kasab was caught and the then Govt of India did not even have a fig leaf of protection it is entirely conceivable that this attack like many others would have been blamed on internal elements and Pakistan protected fully.
The testimony of folks like David Headley, his romance with the glitterati of Mumbai in the months prior to the 26/11 attack and much more are facts that have been white washed selectively. This led to some bizarre whitewashing actions much later by those who had been accused of involvement with Headly.
The tragic and insensitive episode involving the then Chief Minister of Kerala when he visited the home of Major Unnikrishnan who had laid down his life in the attack was symptomatic of everything that was wrong with the Indian polity of the day.https://timesofindia.indiatimes.com/india/kerala-cm-insults-slain-majors-dad/articleshow/3781262.cms
The following opinion pieces need to be read, and as I often say, the opinions expressed by the authors can be ignored, but there is a trove of other factual information within, that point to the (lack of) actions by the then Govt. of India and also the kind of diversionary tactics employed. THIS was the cruelest cut that any Govt could hoist on its own people. No country, that has been the target of a terrorist attack will try to sacrifice themselves to protect the “enemy” who attacked them, but this was India’s definition of “The world is one family”.
Meanwhile the American Govt was conducting senate hearings immediately after the attack and during 2009 and publishing these reports. A cursory reading shows how they took these attacks more seriously than India.
https://www.govinfo.gov/content/pkg/CHRG-111hhrg49944/html/CHRG-111hhrg49944.htmWhile the jury is still out on whether India could have taken suitable action to convey a message and what that action could have been, the undisputable fact is that India took no action. In fact however sanitised the following joint statement in 2009, the hidden messages are stark. India expects nothing but willing to give anything.
https://mea.gov.in/bilateral-documents.htm?dtl/4855/Joint+Statement+Prime+Minister+of+India+Dr+Manmohan+Singh+and+the+Prime+Minister+of+Pakistan+Syed+Yusuf+Raza+GilaniAt this same meeting the Indian PM committed an unpardonable blunder as reported here. That within 7 months an Indian PM could even remotely hint at such a thing boggles the imagination. Even a 5 year old caught with his hands in the cookie jar will feign all ignorance of the matter.
https://www.indiatoday.in/latest-headlines/story/mammohan-singhs-balochistan-blunder-52425-2009-07-20Recall how a former chief of ISI and RAW teamed up to write a book and the Indian establishment led by former PM Manmohan Singh released it?. Recall how former PM’s Morarji Desai and IK Gujral acted in such matters?. Read the various news reports below and even while ignoring opinions expressed, the facts stated cannot be ignored. Those snippets are what the reader must use to make their own opinions with an open mind.
The tragedy of India since time immemorial is that for all the bravado we exhibit, those within hobnob with the enemies of the country in a utopian fantasy dance drama of idealism and delusion.

Author: Ravindra Vasisht can be reached on Twitter: @rvasisht
Credit: Republished with permission from author
Source: https://rvasisht.blogspot.com/2021/11/2611-memories-and-analysis-final-part.html